Lauren S. Lanphear, President & Owner
President, Forest City Tree Protection Co., Inc. and Lanphear Supply Division in Mayfield Village, OH.
Founded in 1910 by Lauren's Grandfather, W. P. Lanphear, Jr.
BA, Hiram College 1979
Double Major - Botany and Religion
Certifications & Qualifications
ISA Certified Arborist #OH-5071A
ISA Tree Risk Assessment Qualified
Tree Care Industry Association (TCIA)
President - 1993
Chairman Business Development Cmt '89 - '91
Chairman Pesticide Committee '84 - '87
Chairman Past Presidents Advisory Committee '97 – ‘01
Committees: IPM, Awards, Nominating
Chairman Business Accreditation Task Force ‘00
Member, Strategic Planning Task Force ‘02
International Society of Arboriculture (ISA)
Ohio Chapter, ISA
President 1986
Editor, The Buckeye Arborist 1981 - 1991
President – ’07-’09
ISA Certified Arborist #OH-5071A
ISA Tree Risk Qualified
Vice President & Member Executive Committee – ’01-‘05
General Chairman, '96 Annual Conference (Cleveland)
Board of Directors (Chapter Rep.) '94 – present
Chair, Organizational Review Committee ’98 – ‘00
Member, Strategic Planning Committee ’99 – ‘00
Finance Committee (Chair ’00 – ’04)
Executive Director Search Committee ‘04
Ohio Pesticide Applicators for Responsible Regulation (OPARR)
Chairman '85 - '87
Pesticide Public Policy Foundation (3PF)
Chairman '88
City of South Euclid Tree Commission
Chairman since inception in '92 - '14
National Plant Diagnostic Network (NPDN)
First Detector
American Forests (formerly American Forestry Association)
BNI (Business Networking International) - Hillcrest Chapter
Ohio Landscapers Association
Rotary Club of Cleveland
Society of Commercial Arboriculture (SCA, Professional Affiliate of the ISA)
Arborist of the Year - 2005
Tree Care Industry Association (TCIA)
Award of Merit - 2004
International Society of Arboriculture (ISA)
Honorary Life Membership - 1996
Award of Achievement - 2011
Ohio Chapter, ISA
Buckeye Award - 1987
Award of Merit & Golden Buckeye Award - 1988
Honorary Life Membership Award - 1993
Hiram College
J.J. Turner Society Award - 2015
Citizen of the Year Award - 1989
Ohio Senate Proclamation 1989
Has spoken to professional groups throughout the U.S., Canada, and Europe on Employee Recruitment and Retainment, Tree Fertilization, Hydraulic Sprayer Calibration, Tree Injection, and other relevant topics to: Tree Care Industry Association, Arbor Expo, International Pesticide Applicators Association, Ohio Chapter – ISA and other ISA Chapters, Ohio Turfgrass Foundation, and the Professional Lawn Care Association of America.
Has presented testimony to state & local legislatures & regulatory agencies on pesticide issues. Has personally trained over 1000+ applicators in Micro-Injection and Tree Fertilization techniques.
Has spoken on a variety of tree care topics, both technical & non-technical, to Rotary Clubs, Garden Clubs, schools, and other community & civic organizations.
Isomers by computed energy, kcal/mol (gas phase, electronic energies; best shapes found; machine-learned potential, ±0.7 kcal/mol)

isomer,energy
C=C(C)C1(N)NSCCS1,0
C=C(C)C(=N)NSCCS,3
C=C(C)C(=N)SCCSN,4
C=C(C)C(N)(N)SCC=S,8
C=C(C)C1([NH3+])[N-]SCCS1,33
CO-HOST of radio garden show, "The Root of the Matter" for ten years with Phil Fogarty of Crowley's, 1991 - 2000. Broadcast Saturday mornings, 9:00 - 10:00 a.m. during March - September on WELW 1330 AM.
Church of the Saviour (United Methodist), Cleveland Heights
Member since 1969
Administrative Board, Chair ’03-’04
Chair, Capital Campaign ’04
Good News Praise Choir
Sunday School Teacher (Pre-K, Kindergarten, 7th Grade, Sr. High)
Soloist for annual Christmas Eve service(s) for approximately thirty (30) years.
Certified Lay Speaker
Board of Trustees - '89-'94 (President '91-'94)
Grounds Committee Chair '89-'94
League Director, Upward Basketball 2009
Rotary Club of Cleveland
Member since '82 Board of Trustees, '89 - '91
Youth Exchange Committee, Chairman '96 Paul Harris Fellow
Youth Service Committee, Chairman '84 & '89
Board of Trustees '89-'91; '15-'16
Paul Harris Fellow
Rotary Works!, Chair '13-present
Basketball, Softball, Photography, Poetry, Drama, Camping, & Hiking.
Lauren resides in Beachwood, OH. He has a son, William who resides with his wife, Ashley & son, Ben in Beachwood, OH and a daughter, Clare, who lives in Shaker Hts., OH.
Read Lauren's Cleveland's Tree Doctor Blog.